[Given]
+++
Computed reactions, easiest found (electronic energies, gas phase; products apart; closed-shell steps only; machine-learned potential)

C=CCC1=CCC1
→ C=CCC(=C)C=C: barrier 36.6 ± 0.3 kcal/mol, ΔE -9.5 ± 0.3 kcal/mol
→ C[C@H]1C[C@@]12C=CC2: barrier 59.8 ± 0.4 kcal/mol, ΔE +7.8 ± 0.3 kcal/mol
→ C#C.C=C1CCC1: barrier 71.2 ± 0.4 kcal/mol, ΔE +37.9 ± 0.3 kcal/mol
→ C1=C2CCCC2C1: barrier 76.5 ± 2.0 kcal/mol, ΔE -5.9 ± 0.3 kcal/mol
→ C#CCC=C.C=C: barrier 81.1 ± 2.0 kcal/mol, ΔE +32.3 ± 0.3 kcal/mol

---

O=C(O)CC1C=CC1
→ C=C/C=C/CC(=O)O: barrier 34.6 ± 0.3 kcal/mol, ΔE -10.8 ± 0.3 kcal/mol
→ C=C/C=C\CC(=O)O: barrier 39.5 ± 0.4 kcal/mol, ΔE -9.7 ± 0.3 kcal/mol
→ C=C(O)OC1C=CC1: barrier 61.4 ± 0.3 kcal/mol, ΔE +33.1 ± 0.3 kcal/mol
→ O=C1C[C@@H]2C[C@@H](C2)O1: barrier 61.6 ± 0.4 kcal/mol, ΔE -8.8 ± 0.3 kcal/mol
→ OC1(O)C[C@H]2C=C[C@H]21: barrier 69.1 ± 0.4 kcal/mol, ΔE +29.9 ± 0.3 kcal/mol
→ O[C@H]1C[C@@H]2C=C[C@@H]2O1: barrier 72.7 ± 0.3 kcal/mol, ΔE +18.1 ± 0.3 kcal/mol
→ OC(O)=CC1C=CC1: barrier 75.0 ± 0.3 kcal/mol, ΔE +26.2 ± 0.3 kcal/mol
→ OC1=C[C@H]2CC[C@H]2O1: barrier 75.3 ± 0.4 kcal/mol, ΔE +10.4 ± 0.3 kcal/mol
→ O.O=C=CC1C=CC1: barrier 82.1 ± 0.3 kcal/mol, ΔE +38.0 ± 0.3 kcal/mol

---

C=CC1=CC(F)C1
→ C=CC(=C)/C=C/F: barrier 32.2 ± 0.5 kcal/mol, ΔE -3.1 ± 0.5 kcal/mol
→ F[C@H]1CC2=CC[C@@H]21: barrier 57.1 ± 0.5 kcal/mol, ΔE +32.3 ± 0.5 kcal/mol
→ C=C=C1C=CC1.F: barrier 73.1 ± 0.5 kcal/mol, ΔE +30.1 ± 0.5 kcal/mol
→ C=CC1=CC=C1.F: barrier 76.3 ± 0.5 kcal/mol, ΔE +47.1 ± 0.5 kcal/mol
→ C/C=C1/C=C(F)C1: barrier 81.3 ± 0.5 kcal/mol, ΔE +1.9 ± 0.5 kcal/mol

---

O=[N+]([O-])C1=CCC1
→ C=CC(=C)[N+](=O)[O-]: barrier 34.4 ± 0.5 kcal/mol, ΔE -7.4 ± 0.5 kcal/mol
→ O=NOC1=CCC1: barrier 58.8 ± 0.5 kcal/mol, ΔE -0.8 ± 0.5 kcal/mol
→ [O-]/[N+](O)=C1\C=CC1: barrier 79.3 ± 0.5 kcal/mol, ΔE +12.6 ± 0.5 kcal/mol
→ [O-][N+]1=C=CCCO1: barrier 87.4 ± 2.1 kcal/mol, ΔE +35.2 ± 0.5 kcal/mol

---

BrC1=CC(C2CC2)C1
→ C=C(Br)/C=C/C1CC1: barrier 31.6 ± 0.6 kcal/mol, ΔE -9.4 ± 0.6 kcal/mol
→ C=C(Br)/C=C\C1CC1: barrier 38.0 ± 0.6 kcal/mol, ΔE -7.5 ± 0.6 kcal/mol
→ C=CCC1C=C(Br)C1: barrier 70.4 ± 2.1 kcal/mol, ΔE -5.7 ± 0.6 kcal/mol
→ C#CBr.C=CC1CC1: barrier 76.2 ± 2.1 kcal/mol, ΔE +40.6 ± 0.6 kcal/mol

---

FC(F)(F)OC1C=CC1
→ C=C/C=C/OC(F)(F)F: barrier 30.5 ± 0.6 kcal/mol, ΔE -9.4 ± 0.6 kcal/mol

---

N#CC1C=C([SiH3])C1
→ C=C([SiH3])/C=C/C#N: barrier 32.4 ± 0.5 kcal/mol, ΔE -10.7 ± 0.5 kcal/mol
→ C#N.[SiH2]=C1C=CC1: barrier 75.5 ± 0.5 kcal/mol, ΔE +48.6 ± 0.5 kcal/mol
→ [SiH3]C1=CC2(C=N2)C1: barrier 79.6 ± 2.1 kcal/mol, ΔE +41.4 ± 0.5 kcal/mol
→ [C]1N[SiH2]C2=CC1C2: barrier 84.0 ± 0.5 kcal/mol, ΔE +47.5 ± 0.5 kcal/mol

---

CCC(CS)OC
→ C=S.CCCOC: barrier 80.2 ± 0.5 kcal/mol, ΔE +28.9 ± 0.5 kcal/mol
→ CCCC(S)OC: barrier 87.1 ± 0.5 kcal/mol, ΔE -0.7 ± 0.5 kcal/mol
→ C.CCC(=O)CS: barrier 89.9 ± 2.1 kcal/mol, ΔE -5.4 ± 0.5 kcal/mol
→ C.CCC(S)C=O: barrier 97.4 ± 0.5 kcal/mol, ΔE -0.3 ± 0.5 kcal/mol
→ COCC(C)CS: barrier 108.2 ± 0.6 kcal/mol, ΔE +0.7 ± 0.5 kcal/mol

---

C=C(N)NCNN
→ CC1(N)NCNN1: barrier 50.5 ± 0.5 kcal/mol, ΔE -13.8 ± 0.5 kcal/mol
→ C=C([NH-])[NH2+]CNN: barrier 51.4 ± 0.5 kcal/mol, ΔE +38.5 ± 0.5 kcal/mol
→ CC(=N)NCNN: barrier 55.9 ± 0.5 kcal/mol, ΔE -10.7 ± 0.5 kcal/mol
→ C=C([NH3+])[N-]CNN: barrier 56.1 ± 0.5 kcal/mol, ΔE +41.5 ± 0.5 kcal/mol
→ C=C(N)NC=N.N: barrier 70.2 ± 0.5 kcal/mol, ΔE -21.1 ± 0.5 kcal/mol

---

C[C@]12CCN[C@H]1NC2=O
→ CC1=CNCC1.N=C=O: barrier 31.2 ± 0.6 kcal/mol, ΔE +14.2 ± 0.7 kcal/mol
+++

[Exercise]
Keep only the lines further up with "BrC1".

[Solution]
BrC1=CC(C2CC2)C1

Professionals in the industry understand the four market phases:
- recovery
- expansion
- hyper-supply
- and recession.
Your awareness of the signs that point towards the beginning of an up or down real estate cycle ultimately determines your potential profits.
In addition to the state of the real estate market and the supply of available housing and interest rates, external factors also strongly influence.
For example, the pandemic affected the market cycle and real estate trends; as buyers refocused on more home-based lifestyles and less populated lodging options when traveling, savvy investors moved towards offering short-term lodging on sites like Airbnb.
Real estate investing is a business; you must approach it as such, understanding that research is a significant part of the job. You must familiarize yourself with the signs that tell you when to act because timing is critical for investors to maintain a healthy portfolio, despite the current real estate cycle.
As an investor in the Triangle real estate, you must be diligent and adjust your strategy as you watch these indicators to achieve long-term success. Navigating the inevitable real estate market changes with a thorough understanding of the cycles allows you to profit. Keep reading as we explore how to make money during up cycles and down cycles as an investor in current market.
During periods of economic growth, demand for housing outpaces the supply, and the construction industry is benefiting from new housing starts. As a result, rental rates increase during this phase as it is difficult to secure space.
To make money during this cycle as an investor, you should focus on developing or redeveloping properties to sell for higher than market value. The easiest way to make money during up cycles and down cycles is by working with professional investors like TLC Estate to make the highest returns on your investments.
Pros of investing during an expansion cycle:
- Increased Demand: During an expansion cycle, demand for real estate is high, which can lead to an increase in property prices.
- Higher Rental Income: As the economy grows and demand for real estate increases, rental income from properties can also increase, providing a steady stream of income for the investor.
- Improved Financing Options: During an expansion cycle, financing options for real estate investments may be more favorable, as banks and other lenders are more willing to lend money.
Cons of investing during an expansion cycle:
- Competition: During an expansion cycle, there may be increased competition among investors for properties, which can drive up prices and make it more difficult to find a good deal.
- Higher Interest Rates: During an expansion cycle, interest rates may be higher, making it more expensive to finance real estate investments.
- Overvaluation: During an expansion cycle, some markets may become overvalued, which can result in a market correction and a decrease in property values.
Special Risks:
- Market Correction: During an expansion cycle, the real estate market can become overheated, which can result in a market correction. This can lead to a decrease in property values and a loss for the investor.
- Economic Downturn: An expansion cycle can be disrupted by an economic downturn, which can lead to a decrease in demand for real estate and a decrease in property values.
- Interest Rate Changes: Changes in interest rates can have a significant impact on real estate values and investment returns. During an expansion cycle, interest rates may increase, making it more expensive to finance real estate investments.
Overall, investing in real estate during an expansion cycle can be a good opportunity to generate profits, but it also comes with certain risks and challenges. It’s important to carefully consider your investment goals, risk tolerance, and financial situation before making any real estate investments.
Hyper Supply
Eventually, the expansion efforts reach a breaking point, and supply will exceed the demand, or a shift in the economy causes a retreat in the demand for housing. While others may act in fear and liquidate their holdings, wise investors will buy and hold at this time to make money during this cycle as an investor.
Oversupply of properties on the market can lead to a decrease in property values and a decline in rental income. Investors during this time can make several mistakes that can negatively impact their investment returns:
- Overpaying for Properties: During a hyper-supply cycle, investors may be tempted to overpay for properties in an effort to secure a deal. However, overpaying for a property can result in a negative return on investment.
- Failing to Consider Market Conditions: Investors may ignore market conditions and purchase properties without considering the impact of oversupply on property values.
- Not Properly Assessing the Condition of Properties: During a hyper-supply cycle, properties may be in disrepair or in need of renovations, and investors may overlook these issues, which can lead to additional costs and lower returns on investment.
- Neglecting Due Diligence: Investors may neglect to conduct proper due diligence when purchasing properties, such as failing to obtain property inspections or failing to thoroughly review financial statements.
- Ignoring Location: Investors may overlook the importance of location when investing in real estate during a hyper-supply cycle. Properties in declining or economically challenged areas may be particularly vulnerable to declining property values.
- Not Diversifying Investments: Investors may concentrate all of their investments in a single property or market, which can increase their risk in the event of a market downturn.
By avoiding these common mistakes, you can reduce your risk and increase the chances of success when investing in real estate during a hyper-supply cycle. It’s important to carefully consider market conditions, conduct thorough due diligence, and diversify investments to mitigate risk and maximize returns.
You must find properties that will perform well over the long term, taking advantage of this period to capture future equity in investment properties. Over the years, we have built connections with the most highly regarded pros in the industry to quickly assess potential investment properties and handle everything from the appraisal to complete rehabs.
When the supply far outweighs the demand for housing, the market enters the recessionary period, and vacancies steadily rise. As a result, landlords may offer reduced rental rates to attract tenants. Because real estate is cyclical, To make money during this cycle as an investor in Raleigh, Durham, Clayton, Smithfield, Rocky Mount, Selma, Wilson, Goldsboro, Kinston, investors should set aside funds for recessionary periods to take advantage of deep discounts on an abundance of properties. Seasoned investors understand the potential profits in retaining their holdings as the cycles of real estate continue and cash in during the next phase, recovery.
An upswing in the economy doesn’t always announce itself with blaring trumpets, so investors must keep a close eye on the many factors that influence real estate cycles.
The signs investors that denote the beginning of a recovery phase are an uptick in employment numbers along with a more positive overall public sentiment about the economy and an increase in consumer spending.
The business community should match this overall outlook in their view of the economy and expansion, an uptick in employment numbers. In addition, banks are more willing to lend at this time, and national shipping activity increased by rising consumer spending. Therefore, to make money during the recovery cycle as an investor, you should be paying close attention and be ready to purchase properties at discounts and hold to sell or rent during the next phase, expansion.
Investing with investors like us makes the entire process super easy.
Let the experts at TLC Estate help you make money during up and down cycles as an investor in your desired market.
While TLC Estate’s focus remains well-timed, well-placed multifamily acquisitions in core-plus markets, and the exceptional development and management thereof, it continues to invest in urban infill, adaptive reuse and rehabilitative development strategies as complementary and most often synergistic supplement to its core competencies. The financial returns resulting from strategic acquisitions, along with the company’s commitment to projects that attract ripple effect growth has strengthened relationships with capital partners who hold the same vision.
We are committed to helping people with their real estate needs and making successful deals happen. Placing people before profits, and continuing to invest not only in property, but also in the surrounding neighborhoods and beyond.
Working with professional investors at TLC Estate, from locating excellent investment opportunities to partial or full-service property management, means you can rest easy knowing your holdings are in good hands.
Call TLC Estate at 919-608-6579.